== Input ==
~~~
Computed barriers for different R in [R]C1=CC1 with chloride (gas phase, no zero-point energy; relative to the pair in contact; lowest routes found; from a machine-learned potential)

R = carboxymethyl: O=C(O)CC1=CC1.[Cl-] → [CH2-]/C(=C/Cl)CC(=O)O

barrier, reaction energy (kcal/mol)
acetyl: 27.0 ± 0.5, 5.6 ± 0.5
trifluoromethoxy: 27.5 ± 0.6, -0.7 ± 0.7
methylsulfonyl: 29.9 ± 0.6, 4.4 ± 0.6
oxiranyl: 31.8 ± 0.5, 8.4 ± 0.5
4-cyanophenyl: 32.9 ± 0.9, 8.2 ± 0.8
fluoromethyl: 32.9 ± 0.4, 9.0 ± 0.4
tert-butyl: 33.3 ± 0.6, 15.8 ± 0.6
2-furyl: 33.5 ± 0.6, 10.0 ± 0.7
4-fluorophenyl: 34.0 ± 0.8, 9.9 ± 0.8
hydroxy: 34.1 ± 0.3, 17.0 ± 0.3
isopropyl: 35.0 ± 0.6, 13.8 ± 0.5
carboxymethyl: 35.6 ± 0.6, 10.2 ± 0.6
amino: 36.1 ± 0.3, 17.3 ± 0.4
H: 36.8 ± 0.3, 9.9 ± 0.3
cyclopropyl: 37.5 ± 0.5, 17.0 ± 0.5
propynyl: 38.5 ± 0.5, 11.4 ± 0.5
mercapto: 39.4 ± 0.3, 15.3 ± 0.4
~~~

== To do ==
How many lines further up contain "amino"?

== Result ==
1

OMG I have to create my SGOs

by Richard Wilson, NJEA staff

It may seem daunting, but done properly, the process can empower teachers to set meaningful goals for students and use those goals as evidence of learning

Good teachers know their content, understand what they want students to learn by year’s end, take stock of the students that enter their classrooms in September, and then create a plan to get their students to that final goal line. This process is exactly what occurs when developing student growth objectives. In its simplest form, a student growth objective (SGO) is a long-term academic goal, set by a teacher in collaboration with a supervisor. What is new is how students succeed in reaching that goal will be calculated into a teacher’s summative evaluation.

The 2012 tenure and evaluation law, also known as TEACH NJ, required that teacher evaluation be based on both teacher practice, through the use of an approved instrument, and student achievement. Within the student achievement side of the equation was a requirement for multiple measures of student growth. The SGO is a process to fit that requirement.

This school year, all instructional teaching staff who receive a student growth percentile score based on the NJASK (grades 4-8 language arts and math teachers) will be required to complete at least one SGO. All other teaching staff members will be required to complete two SGOs. Whether a teacher completes one or two, the SGOs will account for 15 percent of the total summative evaluation.

There are five steps to developing a quality student growth objective, and each should be completed within a particular time frame. The steps are:

  1. Choosing or developing a quality measurement tool that is aligned to applicable standards.
  2. Determining students’ starting points.
  3. Setting ambitious, yet achievable student growth objectives.
  4. Tracking progress and refining instruction accordingly.
  5. Reviewing results of assessments and scoring the SGO.

Choosing a measurement tool

Before developing an objective, a teacher must identify the most important content or skills from a course or class. SGOs can be created around a summary of content from a course, using something like a final assessment, or can reflect “power standards.” SGOs can also be written around a specific set of skills that a group of students need to successfully complete the course.

Once the teacher establishes what will be measured, the next step is to determine how it will be measured. The measurement tool can take a variety of formats, depending on the nature of the course or class. For example, you may consider a traditional assessment, a collection of work in a portfolio, or a performance assessment.

Choosing or developing an assessment can be done prior to the start of the school year, once a teacher knows his or her teaching assignment. This decision can be made collaboratively with colleagues who teach the same subject or grade level and would be an ideal topic for a professional learning community. When choosing or developing an assessment it is important to keep in mind that it should include a level of rigor that is appropriate to the content of the course.

This assessment does not have to be something brand new or something that is purchased. There is no need to reinvent the wheel. If a district or school has an assessment or a set of assessments that it has used, it makes sense to continue to use these and simply apply them to this new process. It is crucial to remember, however, that the assessment cannot cover the entire year and is administered late in the year, the SGO might not be scored until the beginning of the next school year.  To avoid this, an assessment can be given earlier and the SGO can be scored at the annual review conference. Another important point is that the NJASK cannot be used as an assessment for SGO purposes because it is used to determine a student growth percentile.

A traditional assessment could be a paper/pencil task that is developed or purchased from a publisher. It could be something as formal as an AP exam or as informal as a common assessment developed within a department or a professional learning community.

For some course content, it might make more sense to collect student work over the course of a school year in a portfolio and use that as the final assessment. For example, if a teacher is working to improve writing across several genres, the teacher could collect writing samples from before and after the teaching of a unit on each of those genres, looking for growth on an agreed-upon writing rubric. Portfolios are often a more authentic demonstration of student work, without the pressure of a high-stakes test. A challenge around the use of portfolios is the need for a very clear, agreed-upon rubric to assess student work prior to the beginning of the collection of work.

Performance assessment is another option. With the performance assessment, students show they have mastered content through the completion of a task or set of tasks. These assessments could include the performance of a lab in one of the sciences, sight reading performances in music, a demonstration of physical education skills, or a persuasive speech in a public speaking class. Such assessments might lend themselves to areas such as the practical and performing arts, physical education, or other areas where students can show the attainment of a set of skills in ways that do not include paper/pencil tasks.

No matter which type of assessment you choose, it is important that you and your supervisor agree on the type of assessment early in the school year. The more clearly everything is spelled out in the beginning of the SGO process, the less chance there is for disagreement about the results in the spring.

Determining starting points

Since an SGO is developed to show actual growth of students, and is not just an arbitrary learning goal, it is important to have a firm understanding of just where students are performing at the beginning of the school year. One of the reasons that SGOs are not expected to be completed until Nov. 15 (Oct. 15 in subsequent years), is to give teachers sufficient time to get to know the students in their care.

The simplest way to collect some of this data about your students is through a pretest or assessment of some sort, but there are other ways to find out what students already know and/or can do. You can look at student grades from a prerequisite course, examine scores from the previous year’s assessments, look through past portfolios of student work, or discuss a student’s progress with the previous year’s teacher or team of teachers.

There is also that qualitative, intuitive sense that teachers often get in the first few weeks of school that helps them informally assess the kind of class they have before them. The quality of questions that students ask, their performance on tasks early in the year, perhaps their performance on early quizzes or a first chapter or benchmark test all might be used to get a sense of how they will perform for the rest of the year.

Your goal is to collect the highest quality data possible, with an emphasis on more data rather than less. The use of a single pretest might not be sufficient when predicting a student’s performance in a high-stakes environment.

Creating the student growth objective
BY NOV. 15*


Once you have created an assessment to measure student growth and gathered enough information to make sufficient judgments about students’ current academic performance, the next step is to create the SGO. There are four types of SGOs: a general goal, a general-tiered goal, a specific goal focused on a group of students, or a specific goal based on particular content or skills from the class.

To develop a general SGO, determine a score on the final assessment that indicates considerable learning of the most important content in the course. Next, using what you’ve learned about the students’ starting points, estimate the number of students who can reasonably be expected to reach that mark. The next step is to determine the percentage of the class that number of students represents, and create a 10-15-percent range around that number.

For example, a science teacher has 65 students across three sections of the same course. He determines that a score of 80 percent on his final assessment will indicate significant learning in this course. After taking into account where his students are at the beginning of the year, he and his supervisor agree that if at least 70 percent of his students reach this score, his class will have shown significant growth.  This would result in the teacher reaching full attainment of his SGO, and from an evaluation standpoint, he would earn a 3 (full) on a 1-4 scale. By adding and subtracting 15 percent, they can determine an exceptional score (4), a partial score (2) or an insufficient score (1). This information is shown in the table below:


The chart identifies exactly how many students have to perform at each level to determine a teacher score. If 45-54 students score at least 80 percent on the final assessment, the teacher receives an attainment score of 3. If more than 54 students score an 80 percent, the teacher receives a 4. The chart also shows the results that would generate a score lower than 3.

A weakness of this method is that it assumes that all students are beginning the year with roughly the same skills, which is seldom the case. A second type of SGO, the tiered method, helps to deal with this situation.

In the tiered method, students are grouped at the beginning of the year, based on the information gathered by the teacher, into a low group, a medium group, and a high group. Since students are beginning the year in different places, they might all grow a significant amount, yet show different scores on the final assessment. In the example above, a low group might be expected to score 70 percent on the final assessment, the medium group 80 percent, and the high group a 90 percent. In the chart below, the hypothetical teacher has grouped his students, determined how many students are in each group, and set goals for them.

Using the 15-percent span for each of the teacher attainment scores, the teacher and supervisor agree on the following:


There are two ways to score this type of SGO. The first is simply to assign a score for each of the subgroups based on its performance on the final assessment. Once the teacher determines the score for each subgroup, a simple mean is found by adding the three scores and dividing by three.

For example, the students in the low group showed a great deal of growth, giving the teacher an attainment score of 4. The students in the medium group did well, and the teacher scored a 3, and the high group of students did not do as well as expected, resulting in a score of 2. In the simple method of scoring, the teacher’s scores of 4+3+2 are added and then divided by three, resulting in a final score of 3.

The scoring above does not take into account the size differences of each group. A second, more complex “weighted method” adjusts scoring to account for these differences. To do this, the teacher would determine the percentage of students in each subgroup and then weigh the scores of each subgroup by multiplying the teacher attainment score by the percentage of students in the group. The table below shows the group of students in the table above with the same scores, but this time with the size of the group taken into consideration:


Each of the scores has been weighted based on the number of students in the group, and, in this case, because the low group is a larger percentage of the class and the high group was a smaller percentage, the scoring works in the teacher’s favor, and the teacher score results in a 3.44.

SGOs can also be more specific. They can be geared to a particular population in the class or be developed around specific skills or course content. In an inclusion class, a specific SGO could be geared to special education or ELL students. It might also address the needs of a group of students struggling with some piece of the content, students who came without prerequisite skills, or more advanced students.

An SGO might also be written around specific course content or skills. Some schools have focused on “power standards” that might be reflected in an SGO.

One of the strengths of the SGO process is that it has been developed with broad rules so that it can address the needs of a wide range of settings, students, and content across the state of New Jersey.

Tracking progress

Once again, the next step of the SGO process is to do what good teachers naturally do. This includes monitoring student progress by using solid formative assessment and adjusting instruction accordingly.

If you suspect that your students are not progressing in a way that will lead to the achievement of the SGO, there is an opportunity to revise it. This must be done by Feb. 15, and requires the signature of the chief school administrator (superintendent), so you need to be aware of progress towards the goal. You will need to explain to the supervisor the conditions that might have led to a need for a change. Also, be prepared to list any supports you will need from the school district to help students attain success. Such requests should be documented in case they are needed at the end of the year.

Reviewing results

Once the final assessment has been scored, it is the responsibility of the supervisor to score the SGO, but there is no reason this should not be a collaborative event. This can be done as part of the annual summative conference.

You should calculate your own score prior to any meeting with a supervisor. If using a tiered SGO, score using both methods and be ready to advocate using the score that works to your best advantage.

If you have one SGO, this score will determine 15 percent of your final summative score. If you have two SGOs, each one is scored and the average of the two becomes your SGO score and accounts for 15 percent of the final summative evaluation.

Opportunities and challenges

Because it is a new process, with very broad guidelines, the development of student growth objectives offers both opportunities and challenges.

Challenges include the fact that, in spite of their educational value, SGOs are tied to a high-stakes evaluation system and misinformation combined with misunderstanding can lead to unintended negative consequences. Teachers and local associations will need to be vigilant in advocating for SGOs that make sense and are tied to individual teachers based on specific teaching assignments, as opposed to imposed general SGOs across grade levels or content areas.

However, there are also opportunities to advocate for a collaborative process, one in which teachers take greater control in setting goals and determining priorities based on the students who come into their classrooms. Implemented properly, the SGO process can empower teachers to set meaningful goals for their specific students and use those goals as evidence of the important impact they have on their students’ learning.

Richard Wilson is an associate director of professional development and instructional issues at NJEA.
